"You are a complete arse, Malfoy!" Hermione's hands were clenched at her sides as she yelled at the smug man across from her.
"I only mean to point out Granger, that you might not, in fact, know everything." Draco said in an infuriatingly calm voice, completely unaffected by her anger. He barely even glanced up from the paper he was reading.
"I know that I put the letter here, and I also know that you moved it." Hermione almost growled as she saw Draco try to restrain a laugh.
Draco, for his part, thought he was putting up a rather good front.
He had discovered, quite to his amazement, that despite the orderliness of Hermione's mind and schedule, her living space was quite a different story. They had moved into an apartment together almost six months ago now, and he still had not tired of teasing her about it.
It was quite possibly the only way he was able to handle it – being immaculately tidy himself. And Hermione never failed to become very defensive whenever anything might point to her being messy. Draco had always considered himself very capable of reading others, and after the years of being together, months of living together, Hermione was still his favorite subject to study.
Next comes calculated results. The text continues afterwards.
+++
Computed activation energies (electronic energies, gas phase; relative to separate molecules; closed-shell steps only)

Start: C=C(C)CC(Cl)OC=O
1. C=C(C)CC=O.O=CCl; barrier 183 ± 3 kJ/mol
2. C=C(C)/C=C/Cl.O=CO; barrier 226 ± 3 kJ/mol  (loss of formic acid)
3. C=C(C)/C=C\Cl.O=CO; barrier 232 ± 3 kJ/mol  (loss of formic acid)
4. CC1=C[C@@H](Cl)O[C@H](O)C1; barrier 245 ± 3 kJ/mol
5. C=C1COCOC(Cl)C1; barrier 284 ± 3 kJ/mol
6. CC1=CC(Cl)OCOC1; barrier 293 ± 3 kJ/mol
7. C=C(C)C(CCl)OC=O; barrier 307 ± 3 kJ/mol


Start: CC1=C(F)C(N)C1
1. C=C(C)/C(F)=C/N; barrier 114 ± 2 kJ/mol  (ring opening)
2. C=C(C)/C(F)=C\N; barrier 170 ± 2 kJ/mol  (ring opening)
3. C/C(=C\F)CC=N; barrier 282 ± 2 kJ/mol
4. CC1(N)CC=C1F; barrier 330 ± 2 kJ/mol  ([1,3] shift of a group)
5. C[C@@H]1C[C@H]2N[C@@]12F; barrier 349 ± 2 kJ/mol


Start: N#CC#COO.OC(S)OCF
1. N=C(C#COO)OC(S)OCF; barrier 231 ± 4 kJ/mol  (addition)


Start: C/C(C=S)=C\N.C=C(CO)CP
1. C/C(=C\N)C(S)C/C(=C/P)CO; barrier 115 ± 4 kJ/mol  (addition)
2. C/C(=C\O)CP.C/C(C=N)=C/S; barrier 180 ± 4 kJ/mol
3. C=C(CP)C(O)S/C=C(/C)CN; barrier 181 ± 9 kJ/mol  (addition)
4. C=C(CO)CP[C@@H](N)[C@H](C)C=S; barrier 253 ± 4 kJ/mol  (addition)


Start: C=C(CN)C(N)CC
1. C/C(=C\N)CN.C=C; barrier 253 ± 2 kJ/mol  (loss of ethylene)
2. CC[C@@H](N)[C@@]1(C)CN1; barrier 314 ± 2 kJ/mol
3. CC[C@@H](N)[C@]1(C)CN1; barrier 320 ± 2 kJ/mol
4. C=CC(N)CC.C=N; barrier 340 ± 9 kJ/mol


Start: CC1=C(O)OCC1(C)CN
1. CC(=C=O)C(C)(CN)CO; barrier 222 ± 3 kJ/mol
2. C=C1C(=O)OCC1(C)CN.[H][H]; barrier 245 ± 3 kJ/mol  (loss of hydrogen)
3. C=N.CC1=C(C)C(O)OC1; barrier 256 ± 3 kJ/mol
4. C[C@@H]1C(=O)OC[C@]1(C)CN; barrier 259 ± 3 kJ/mol  ([1,3] hydrogen shift)
5. C[C@@H]1C(O)=[O+][CH-][C@]1(C)CN; barrier 303 ± 3 kJ/mol  (hydrogen shift)
6. C[C@@H]1NC[C@@]1(C)CO[C]O; barrier 424 ± 3 kJ/mol


Start: C[C@@H](O)[C@@H](F)[C@@]1(C)C=N1
1. C[C@H](C#N)[C@H](F)[C@@H](C)O; barrier 197 ± 9 kJ/mol
2. C.C[C@]1([C@H](F)C=O)C=N1; barrier 385 ± 3 kJ/mol  (loss of methane)
3. CC1(CF)C=N1.CC=O; barrier 414 ± 3 kJ/mol  (loss of acetaldehyde)


Start: C[C@@H]1C[C@@H](O)S[C@H](C)O1
1. C[C@H](CC=O)O[C@@H](C)S; barrier 211 ± 3 kJ/mol
2. C=CO[C@H](C)C[C@@H](O)S; barrier 262 ± 3 kJ/mol
3. C[C@H](/C=C/O)O[C@@H](C)S; barrier 281 ± 3 kJ/mol
4. C=CC[C@@H](O)S[C@H](C)O; barrier 303 ± 3 kJ/mol
5. CCOC(C)CC(O)=S; barrier 305 ± 3 kJ/mol
6. C=CS[C@H](O)C[C@@H](C)O; barrier 309 ± 3 kJ/mol
7. C/C=C/[C@@H](O)S[C@H](C)O; barrier 321 ± 3 kJ/mol


Start: C=C1CSC(Br)=C1C(C)(O)[SiH3]
1. C=C1CS[C@@H](Br)[C@]12[SiH2][C@]2(C)O; barrier 223 ± 4 kJ/mol
2. C[C@@](O)([SiH3])C1=C2CS[C@]1(Br)C2; barrier 365 ± 3 kJ/mol  (ring closure (ring of 4))


Start: CCC1=C=C(O)C=C1
1. C/C=C1/C=CC(O)=C1; barrier 150 ± 8 kJ/mol  ([1,3] hydrogen shift)
2. C=CC(=C=C=O)CC; barrier 207 ± 8 kJ/mol


Start: C#C/C=N/N(CO)C(=C)F
1. C#CC#N.C/C(F)=N/CO; barrier 149 ± 3 kJ/mol
2. C#C/C=N/NC(=C)F.C=O; barrier 224 ± 3 kJ/mol  (loss of formaldehyde)
3. C#CC/N=N\C(=C)F.C=O; barrier 273 ± 3 kJ/mol  (loss of formaldehyde)


Start: C=C/C=C/OC.O=S=O
1. COC1C=CCOS1=O; barrier 92 ± 3 kJ/mol  ([4+2] cycloaddition)

-----

Computed reactions and their energies (gas phase, no zero-point energy; products apart; closed-shell steps only; ±0.7 kcal/mol)

COC(C(C)C)N1CCNC1
1. CC(C)=CN1CCNC1.CO; reaction energy 17.2 kcal/mol  (loss of methanol)
2. C=NCCNC(OC)C(C)C; reaction energy 8.1 kcal/mol
3. C=NCN(C)C(OC)C(C)C; reaction energy 14.4 kcal/mol


COC(C)(Br)B(C)O
1. COC(C)(C)B(O)Br; reaction energy -16.1 kcal/mol
+++
-- end --
Right now, for example, she was very very near being well and truly angry – but not quite. They were dancing the line between joking and a row (maybe him a little more than her). But, thankfully Draco also considered himself a rather intelligent person. And a row with Hermione Granger was not something anyone in their right mind would want.
"Okay, okay, I surrender. You well and truly do know everything." Hermione narrowed her eyes at the blatant flattery, but allowed him to continue. "I was looking at it when you came out of the room, it wasn't until you were five minutes into looking for it that I even put it behind my back." He pulled the letter in question from his waistband where it had been hidden with a flourish before handing it over.
Hermione huffed, taking it from him, but said nothing more. She unfolded the paper, reading it closely for what had to be the twentieth time since it had arrived last night. Draco came up behind the witch, snaking his hands around her sides and resting his head on her shoulder.
"That is an enormous amount of books."
"A fair few I guess."
"A fair few? Hermione, that is for one school year, and there are at least twenty different texts on there."
"A few are optional"
"Ha, I doubt you will consider them as such."
"Yes, because you were so good at moderation when it came to your advanced potions exams."
Draco affected affront, pulling away and turning Hermione to face him. "Yes, Hermione. But potions are interesting. And useful. That - " he indicated the book list in her hand "Is a load of waffle – if you excuse the very Weasley language."
"Draco, this is politics and law, and with these I can help change the magical world!"
Draco couldn't help but smile. When Hermione got passionate about something, there really was no stopping her. It was one of the many things he loved about her. Enough to help him put up with her mess even.
He had no doubt that once Hermione completed her legal studies and got a position in the ministry (because of course she would get one) she would start making some major waves. As for Draco, he had had enough of politics to last him a life time.
"And woe be to anyone who stands in your way." At this Hermione finally smiled back at him and he knew his earlier prank had been forgiven. She came close to him again, resting her nose on his.
"And woe to be you – it appears you have lost track of time." Hermione said sweetly, braking into laughter at the startled look on Draco's face.
"Bullocks! Why didn't you say anything!" Draco yelled as he rushed back into their bedroom to change into clothes more presentable than the ratty pajamas he was currently wearing.
"I'm so sorry Draco, I just was so distressed by the missing book list…" Hermione heard him grumble in response from the other room and her grin widened. They were getting breakfast with some friends – Harry and Ginny, Blaise Zambini, Ron and Hannah might show up and, if it were a truly special day possibly even Pansy – and then doing the last minute shopping before her semester started. They all got together every month, and Pansy made it maybe one out of every four times – but she always came with exceptional gossip that kept everyone entertained for hours, so she was forgiven her spottiness.
Hermione loved to chance to see her friends. Since leaving school it had become increasingly difficult to see them. Though to be honest she usually saw them at least once or twice between their breakfasts, even if it was just for a coffee and chat.
With Harry and Ron it was more often of course. After their year searching for horcruxes, attempting to follow Dumbledore's scattered instructions as their headmaster had done all in his power to keep Voldemort at bay while they worked, the three of them had never been closer. Finishing their seventh year together had given them a brief respite to relax and 'actually bloody live life instead of fight for it' as Ron put it.
Draco had spent the year stuck in the House of Black, as agreed, but had made himself useful brewing healing and pain potions to, as he put it "maintain his skill – not help the bloody Order". But help it had, and when Voldemort had finally been defeated Draco had been allowed to return for their seventh year with any of the other students that had wanted to.
But graduation had come and gone, and now Hermione was forced to see her friends only when their auror schedules allowed. And soon they would have to accommodate her new school schedule as well. So she was really looking forward to their breakfast today – at last hurrah if you will. Though she was sure it would be far from their last time seeing each other, it seemed like it was a turning point.
Hermione was already ready to go – it took her considerably less time than Draco, and she looked idly around their new flat. It was small, but well appointed, and Hermione was incredibly pleased with it. She glanced at the table – where her booklist should have been – and her eyes were drawn to exactly what she was trying to not look at.
Draco had received it almost a week ago now, but had silently handed it to Hermione to read only yesterday. She burned with emotion just looking at it, and she had no idea how Draco was feeling, but she couldn't imagine it was much better.
He had not heard from his mother or father since their fateful rescue attempt. Until this letter. Draco's father was in Azkaban, but his mother had gotten away with just a house arrest due to her passive role.
"My Son," the letter started, and Hermione had almost stopped there, the anger making her hands shake when she had read it. But she was glad she had continued,
"My son,
I will offer no excuses and no shallow platitudes. The war is over now and I will not pretend as though the timing of this letter is coincidental. I still hold true to the beliefs of the Dark Lord, and have no regrets for my actions. I do however, have one regret. And that is our last interaction. You are, and always will be my son.
Our choices have led us to different places. But, it is my hope that you are happy – despite the way of life you have chosen. I am not foolish enough to believe that the differences and time between us can be easily overcome. But if you wish to try, you know where I am.
Your mother"
Draco had not yet responded. Hermione did not know if he would. But, at the least, she felt, this would give him some measure of closure over the matter – however he decided to handle it.
Before Hermione could brood too much longer she heard a sharp knock on their door.
"Harry, Ron!" She gave them both a hug as she ushered them through the doorway. "You are ten minutes late – so right when I expected you. Draco's almost ready, it will just be a moment."
Ron rolled his eyes, and Harry said – loudly enough that Draco could hear in the next room "Of course Draco is still getting ready. He has to spell each individual hair on his head into place before he even leaves the house."
"Hey now," Draco walked out of their bedroom, now dressed appropriately and indeed, without a single hair out of place. "Perfection takes time."
~~~
Computed reactions and their energies (gas phase, electronic energies; reactants and products apart; closed-shell steps only)

N=C1C=C[SiH](O)C(CF)=C1O
* C=C1C(=O)C(=N)C=C[SiH]1O.F, reaction energy 64 ± 3 kJ/mol
* N=C1C[C@H]2[Si@@H](O)[C@@]2(CF)C1=O, reaction energy 103 ± 3 kJ/mol

* * *

FC1ON1C=C=CBr
* O=C(F)/N=C\C=C\Br, reaction energy -354 ± 2 kJ/mol
* FC1N=C/C(=C\Br)O1, reaction energy -326 ± 2 kJ/mol
* O=C(F)NC=C=CBr, reaction energy -320 ± 2 kJ/mol
* OC(F)N=C=C=CBr, reaction energy -184 ± 2 kJ/mol
* O=C/N=C\C(F)=C/Br, reaction energy -270 ± 2 kJ/mol
* O=C/N=C\C(F)=C\Br, reaction energy -277 ± 2 kJ/mol
* OC(F)/N=C/C#CBr, reaction energy -183 ± 2 kJ/mol

* * *

CB1CC(=O)C1.O=C1SSC1=S
* C=C1CB(C)OC2(O1)SSC2=S, reaction energy -193 ± 4 kJ/mol

* * *

C=C(F)C#CF.N#CC1=C(F)N1
* C=C(F)C1=C(F)C1(C#N)C(=N)F, reaction energy -384 ± 4 kJ/mol
* C=C(F)/C(=C\F)C1(C#N)N=C1F, reaction energy -376 ± 4 kJ/mol
* C[C@](F)(C#CF)[C@@]1(C#N)N=C1F, reaction energy -253 ± 4 kJ/mol
* N#C[C@]12N[C@@]1(F)CC(F)=C=C2F, reaction energy -359 ± 4 kJ/mol
* N#C[C@]12CC(F)=C=C(F)[C@@]1(F)N2, reaction energy -357 ± 4 kJ/mol
* C=C(F)/C(=C\F)C1(F)N=C1C#N, reaction energy -387 ± 4 kJ/mol

* * *

O=CO[C@H]1N[C@@H]1O
* N=CC(O)OC=O, reaction energy -81 ± 2 kJ/mol
* O=CO.OC1C=N1, reaction energy 87 ± 2 kJ/mol
* O=CNC(O)C=O, reaction energy -111 ± 2 kJ/mol
* NC(C=O)OC=O, reaction energy -93 ± 2 kJ/mol
* O=CNCOC=O, reaction energy -152 ± 2 kJ/mol
* O.O=COC1C=N1, reaction energy 90 ± 2 kJ/mol
* O[C@H]1N[C@@H]1O.[C-]#[O+], reaction energy 38 ± 2 kJ/mol

* * *

C=C(C)/N=C/Br
* CC1=NC(Br)C1, reaction energy 6 ± 2 kJ/mol
* BrCN=C1CC1, reaction energy 88 ± 2 kJ/mol

* * *

N[C@@]12CC[C@@H](CC1)C2
* CC1CCC(=N)CC1, reaction energy 0 ± 2 kJ/mol
* CCC1CCC(=N)C1, reaction energy 21 ± 2 kJ/mol

* * *

CC(N)NCN
* C=NC(C)N.N, reaction energy 46 ± 2 kJ/mol
* C/C=N\CN.N, reaction energy 53 ± 2 kJ/mol
* C/C=N/CN.N, reaction energy 46 ± 2 kJ/mol
* CC=N.NCN, reaction energy 62 ± 2 kJ/mol
* C=N.CC(N)N, reaction energy 74 ± 2 kJ/mol

-----

Easiest reactions found, calculated (electronic energies, gas phase; relative to separate molecules; closed-shell steps only; machine-learned potential, ±0.03 eV)

# CCC(C)Cl.N/C(=C\F)CS

| product | barrier (eV) | reaction energy (eV) | kind |
|---|---|---|---|
| CC[C@@](C)(Cl)[C@@](N)(CF)CS | 2.96 | -0.67 | addition |
| C[C@@H]([C@H](C)Cl)[C@@H](F)[C-]([NH3+])CS | 3.40 | +1.47 | addition |
| C[C@@H]([C@@H](F)[C@H](N)CS)[C@@H](C)Cl | 4.24 | -0.72 | addition |
~~~
-- end --
"Only for some of us Malfoy" Ron winked as Draco shook his head.
"Come on you three, we're already late enough." Hermione quickly shooed them through the doorway. The restaurant was only a block away, so they almost always walked instead of apparating.
Pasted in at this point: simulation data
=====
Calculated start, saddle point and product (electronic energies, gas phase; ±0.03 eV)

C=C1C=NC[Si@@H](C)[C@@H]1C → CC1=CN=C[Si@@H](C)[C@@H]1C ([1,5] hydrogen shift)

22
reactant, positions in Å
C -1.21 1.65 1.61
C -0.71 1.15 0.47
C 0.02 2.04 -0.48
N 1.19 1.81 -0.95
C 1.89 0.63 -0.44
Si 0.83 -0.92 -0.51
C 1.50 -2.26 0.60
C -0.86 -0.29 0.05
C -1.92 -0.42 -1.06
H -1.73 1.01 2.31
H -1.09 2.69 1.86
H -0.47 2.95 -0.80
H 2.83 0.54 -0.98
H 2.14 0.80 0.61
H 0.73 -1.41 -1.90
H 2.52 -2.54 0.32
H 0.88 -3.16 0.53
H 1.50 -1.93 1.63
H -1.19 -0.86 0.92
H -2.88 -0.05 -0.72
H -2.04 -1.46 -1.37
H -1.63 0.15 -1.94

22
transition state, 2.34 eV above the reactant
C -0.21 1.40 1.59
C -0.86 1.22 0.33
C -0.21 2.07 -0.69
N 1.02 1.75 -0.97
C 1.67 0.71 -0.35
Si 0.75 -0.88 -0.47
C 1.39 -2.25 0.62
C -1.03 -0.21 -0.05
C -1.97 -0.44 -1.24
H -0.48 0.73 2.40
H -0.01 2.42 1.91
H -0.63 2.96 -1.13
H 2.74 0.86 -0.22
H 0.91 1.00 1.16
H 0.65 -1.34 -1.87
H 2.40 -2.54 0.33
H 0.76 -3.14 0.53
H 1.41 -1.95 1.66
H -1.37 -0.77 0.82
H -2.98 -0.10 -1.00
H -2.02 -1.49 -1.50
H -1.63 0.11 -2.11

22
product, -0.10 eV relative to the reactant
C -1.27 1.34 1.70
C -0.45 0.92 0.52
C 0.44 1.77 -0.03
N 1.24 1.58 -1.18
C 1.54 0.40 -1.58
Si 0.88 -1.13 -0.69
C 2.04 -1.68 0.66
C -0.74 -0.46 -0.05
C -1.80 -0.36 -1.15
H -2.33 1.26 1.48
H -1.06 2.37 1.99
H 0.54 2.76 0.39
H 2.15 0.35 -2.48
H -1.07 0.69 2.55
H 0.66 -2.22 -1.67
H 3.01 -1.97 0.26
H 1.63 -2.54 1.20
H 2.20 -0.87 1.38
H -1.12 -1.08 0.76
H -2.71 0.12 -0.78
H -2.07 -1.35 -1.53
H -1.43 0.24 -1.99

Bond lengths, start to saddle to product (Å; atoms in order): C5–H14 1.10, 1.71, 4.89; C1–H14 3.60, 1.27, 1.09
=====
"Please remind me Hermione, why does the witless duo insist on stopping here instead of just meeting us at the restaurant?" Draco's exasperated tone was mostly joking, he had long ago learned to appreciate Hermione's friends, but he couldn't let them think that.
"Otherwise you would never finish trying to fix your hair." Harry said at the same time Ron said "Because we just love to annoy you."
Hermione just laughed, putting her arm around Draco and pulling him close. When Draco was not around Hermione often encouraged Harry and Ron to meet them at the apartment. Largely for both of those reasons. But mostly because this – the four of them, together, having fun, on their way to meet even more people they cared about – well, there wasn't much that was better than that.